**Given**
Computed reactions and their energies (electronic energies, gas phase; products in contact; closed-shell steps only; machine-learned potential, ±0.5 kcal/mol)

[NH2+]=C(C1C[O:2]1)[CH3:1]>>NC(C1C[OH+:2]1)=[CH2:1]
broken C1–H3; formed O2–H3
energy change 37 kcal/mol

CC(=[NH2+])[CH:1]1[CH2:2][O:3]1>>CC(=[NH2+])[CH2:1][CH:2]=[O:3]
broken C1–O3, C2–H4; formed C1–H4
energy change -23 kcal/mol

CC(=[NH2+])[CH:1]1[CH2:2][O:3]1>>CC(=[NH2+])[C:1]([CH3:2])=[O:3]
broken C1–H4, C2–O3; formed C2–H4
energy change -19 kcal/mol

C[C:1](=[NH2+:2])[Cl:3]>>C[C:1]#[NH+:2].[ClH:3]
broken C1–Cl3, N2–H4; formed Cl3–H4
energy change 22 kcal/mol

ClC([CH3:1])=[NH2+:2]>>ClC(=[CH2:1])[NH3+:2]
broken C1–H3; formed N2–H3
energy change 18 kcal/mol

Cl[C:1]([CH3:2])=[NH2+:3]>>Cl[CH:1]1[CH2:2][NH2+:3]1
broken C2–H4; formed C1–H4, C2–N3
energy change 27 kcal/mol

[NH2+]=[C:1]([CH3:2])[Cl:3]>>[ClH:3].[NH2+]=[C:1]=[CH2:2]
broken C1–Cl3, C2–H4; formed Cl3–H4
energy change 34 kcal/mol

Cl[C:1]([CH3:2])=[NH2+:3]>>Cl[C:1]#[NH+:3].[CH4:2]
broken C1–C2, N3–H4; formed C2–H4
energy change 54 kcal/mol

CC(=[NH2+:1])[S:2]C>>CC(=[NH:1])[SH+:2]C
broken N1–H3; formed S2–H3
energy change 34 kcal/mol

CSC([CH3:1])=[NH2+:2]>>CSC(=[CH2:1])[NH3+:2]
broken C1–H3; formed N2–H3
energy change 23 kcal/mol

C[S:3][C:1](=[NH2+])[CH3:2]>>C[S:3][CH2:2][CH:1]=[NH2+]
broken C1–S3, C2–H4; formed C1–H4, C2–S3
energy change 13 kcal/mol

[NH2+]=[CH:1][CH2:2][CH:3](F)[F:4]>>F[CH:3]=[CH2:2].[NH2+]=[CH:1][F:4]
broken C1–C2, C3–F4; formed C1–F4
energy change 36 kcal/mol

[NH2+]=C[CH2:1][CH:2](F)[F:3]>>[FH:3].[NH2+]=C/[CH:1]=[CH:2]/F
broken C1–H4, C2–F3; formed F3–H4
energy change 5 kcal/mol

[NH2+]=C[CH2:1][CH:2](F)[F:3]>>[FH:3].[NH2+]=C/[CH:1]=[CH:2]\F
broken C1–H4, C2–F3; formed F3–H4
energy change 8 kcal/mol

F[CH:2](CC=[NH2+:1])[F:3]>>F[CH:2]1CC=[NH+:1]1.[FH:3]
broken N1–H4, C2–F3; formed N1–C2, F3–H4
energy change 22 kcal/mol

F[CH:2](CC=[NH2+:1])[F:3]>>F[CH+:2]CC=[NH:1].[FH:3]
broken N1–H4, C2–F3; formed F3–H4
energy change 62 kcal/mol

NC([CH2:1]C=[NH2+])=[O:2]>>N/C(=[CH:1]/C=[NH2+])[OH:2]
broken C1–H3; formed O2–H3
energy change -1 kcal/mol

[NH2+]=CCC([NH2:1])=[O:2]>>[NH2+]=CCC(=[NH:1])[OH:2]
broken N1–H3; formed O2–H3
energy change 12 kcal/mol

[NH2+]=C[CH2:1]C(=O)[NH2:2]>>N/C=[CH:1]\C(=O)[NH3+:2]
broken C1–H3; formed N2–H3
energy change 9 kcal/mol

NC([CH2:2][CH:1]=[NH2+:3])=[O:4]>>NC1=[CH:2][CH:1]([NH3+:3])[O:4]1
broken C2–H5; formed C1–O4, N3–H5
energy change 45 kcal/mol

CCC(C[c:2]1ccc(F)c[cH:3]1)=[NH2+:1]>>CCC1=[NH+:1][C@H:3]2C=C(F)C=C[C@@H:2]2C1
broken N1–H4; formed N1–C3, C2–H4
energy change 27 kcal/mol

CC[C:1]([CH2:2]c1ccc(F)cc1)=[NH2+:3]>>CC[C:1]#[NH+:3].Fc1ccc([CH3:2])cc1
broken C1–C2, N3–H4; formed C2–H4
energy change 31 kcal/mol

C[CH2:3][C:1](Cc1ccc(F)cc1)=[NH2+:2]>>C[CH3:3].Fc1ccc(C[C:1]#[NH+:2])cc1
broken C1–C3, N2–H4; formed C3–H4
energy change 45 kcal/mol

C[O:4]C[CH2:2][C:1](c1ccco1)=[NH2+:3]>>C[OH+:4]C[CH3:2].c1coc([C:1]#[N:3])c1
broken C1–C2, N3–H5, N3–H6; formed C2–H5, O4–H6
energy change 27 kcal/mol

CC(C(=[NH2+])Cc1ccc(N)c[cH:2]1)=[CH2:1]>>CC1=C(N)CC2=C[CH+]C(N)=C[CH:2]2[CH2:1]1
formed C1–C2
energy change 27 kcal/mol

OCC(C[c:2]1cccc[cH:3]1)=[NH2+:1]>>OCC1=[NH+:1][C@H:3]2C=CC=C[C@@H:2]2C1
broken N1–H4; formed N1–C3, C2–H4
energy change 27 kcal/mol

c1ccc(CC(C[OH:2])=[NH2+:1])cc1>>c1ccc(CC(C[OH2+:2])=[NH:1])cc1
broken N1–H3; formed O2–H3
energy change 45 kcal/mol

[NH2+]=[C:1](Cc1ccccc1)[CH2:2][OH:3]>>[CH2:2]=[O:3].[NH2+]=[CH:1]Cc1ccccc1
broken C1–C2, O3–H4; formed C1–H4

**Exercise**
Repeat everything before this word for word.

**Solution**
Computed reactions and their energies (electronic energies, gas phase; products in contact; closed-shell steps only; machine-learned potential, ±0.5 kcal/mol)

[NH2+]=C(C1C[O:2]1)[CH3:1]>>NC(C1C[OH+:2]1)=[CH2:1]
broken C1–H3; formed O2–H3
energy change 37 kcal/mol

CC(=[NH2+])[CH:1]1[CH2:2][O:3]1>>CC(=[NH2+])[CH2:1][CH:2]=[O:3]
broken C1–O3, C2–H4; formed C1–H4
energy change -23 kcal/mol

CC(=[NH2+])[CH:1]1[CH2:2][O:3]1>>CC(=[NH2+])[C:1]([CH3:2])=[O:3]
broken C1–H4, C2–O3; formed C2–H4
energy change -19 kcal/mol

C[C:1](=[NH2+:2])[Cl:3]>>C[C:1]#[NH+:2].[ClH:3]
broken C1–Cl3, N2–H4; formed Cl3–H4
energy change 22 kcal/mol

ClC([CH3:1])=[NH2+:2]>>ClC(=[CH2:1])[NH3+:2]
broken C1–H3; formed N2–H3
energy change 18 kcal/mol

Cl[C:1]([CH3:2])=[NH2+:3]>>Cl[CH:1]1[CH2:2][NH2+:3]1
broken C2–H4; formed C1–H4, C2–N3
energy change 27 kcal/mol

[NH2+]=[C:1]([CH3:2])[Cl:3]>>[ClH:3].[NH2+]=[C:1]=[CH2:2]
broken C1–Cl3, C2–H4; formed Cl3–H4
energy change 34 kcal/mol

Cl[C:1]([CH3:2])=[NH2+:3]>>Cl[C:1]#[NH+:3].[CH4:2]
broken C1–C2, N3–H4; formed C2–H4
energy change 54 kcal/mol

CC(=[NH2+:1])[S:2]C>>CC(=[NH:1])[SH+:2]C
broken N1–H3; formed S2–H3
energy change 34 kcal/mol

CSC([CH3:1])=[NH2+:2]>>CSC(=[CH2:1])[NH3+:2]
broken C1–H3; formed N2–H3
energy change 23 kcal/mol

C[S:3][C:1](=[NH2+])[CH3:2]>>C[S:3][CH2:2][CH:1]=[NH2+]
broken C1–S3, C2–H4; formed C1–H4, C2–S3
energy change 13 kcal/mol

[NH2+]=[CH:1][CH2:2][CH:3](F)[F:4]>>F[CH:3]=[CH2:2].[NH2+]=[CH:1][F:4]
broken C1–C2, C3–F4; formed C1–F4
energy change 36 kcal/mol

[NH2+]=C[CH2:1][CH:2](F)[F:3]>>[FH:3].[NH2+]=C/[CH:1]=[CH:2]/F
broken C1–H4, C2–F3; formed F3–H4
energy change 5 kcal/mol

[NH2+]=C[CH2:1][CH:2](F)[F:3]>>[FH:3].[NH2+]=C/[CH:1]=[CH:2]\F
broken C1–H4, C2–F3; formed F3–H4
energy change 8 kcal/mol

F[CH:2](CC=[NH2+:1])[F:3]>>F[CH:2]1CC=[NH+:1]1.[FH:3]
broken N1–H4, C2–F3; formed N1–C2, F3–H4
energy change 22 kcal/mol

F[CH:2](CC=[NH2+:1])[F:3]>>F[CH+:2]CC=[NH:1].[FH:3]
broken N1–H4, C2–F3; formed F3–H4
energy change 62 kcal/mol

NC([CH2:1]C=[NH2+])=[O:2]>>N/C(=[CH:1]/C=[NH2+])[OH:2]
broken C1–H3; formed O2–H3
energy change -1 kcal/mol

[NH2+]=CCC([NH2:1])=[O:2]>>[NH2+]=CCC(=[NH:1])[OH:2]
broken N1–H3; formed O2–H3
energy change 12 kcal/mol

[NH2+]=C[CH2:1]C(=O)[NH2:2]>>N/C=[CH:1]\C(=O)[NH3+:2]
broken C1–H3; formed N2–H3
energy change 9 kcal/mol

NC([CH2:2][CH:1]=[NH2+:3])=[O:4]>>NC1=[CH:2][CH:1]([NH3+:3])[O:4]1
broken C2–H5; formed C1–O4, N3–H5
energy change 45 kcal/mol

CCC(C[c:2]1ccc(F)c[cH:3]1)=[NH2+:1]>>CCC1=[NH+:1][C@H:3]2C=C(F)C=C[C@@H:2]2C1
broken N1–H4; formed N1–C3, C2–H4
energy change 27 kcal/mol

CC[C:1]([CH2:2]c1ccc(F)cc1)=[NH2+:3]>>CC[C:1]#[NH+:3].Fc1ccc([CH3:2])cc1
broken C1–C2, N3–H4; formed C2–H4
energy change 31 kcal/mol

C[CH2:3][C:1](Cc1ccc(F)cc1)=[NH2+:2]>>C[CH3:3].Fc1ccc(C[C:1]#[NH+:2])cc1
broken C1–C3, N2–H4; formed C3–H4
energy change 45 kcal/mol

C[O:4]C[CH2:2][C:1](c1ccco1)=[NH2+:3]>>C[OH+:4]C[CH3:2].c1coc([C:1]#[N:3])c1
broken C1–C2, N3–H5, N3–H6; formed C2–H5, O4–H6
energy change 27 kcal/mol

CC(C(=[NH2+])Cc1ccc(N)c[cH:2]1)=[CH2:1]>>CC1=C(N)CC2=C[CH+]C(N)=C[CH:2]2[CH2:1]1
formed C1–C2
energy change 27 kcal/mol

OCC(C[c:2]1cccc[cH:3]1)=[NH2+:1]>>OCC1=[NH+:1][C@H:3]2C=CC=C[C@@H:2]2C1
broken N1–H4; formed N1–C3, C2–H4
energy change 27 kcal/mol

c1ccc(CC(C[OH:2])=[NH2+:1])cc1>>c1ccc(CC(C[OH2+:2])=[NH:1])cc1
broken N1–H3; formed O2–H3
energy change 45 kcal/mol

[NH2+]=[C:1](Cc1ccccc1)[CH2:2][OH:3]>>[CH2:2]=[O:3].[NH2+]=[CH:1]Cc1ccccc1
broken C1–C2, O3–H4; formed C1–H4

OK so if you read my last thread I mentioned I bought a z without a job and now work at wal-mart making what normal people make. With that said I took on a challenge, the Zs 40th anniversary which is in a couple of months and this thread is to help me get through it, and actually drive this $800 gem to Nashville for the big ole party.
A little background story on how I got this jewel baby. When I was 16 I owned a white 71 240z, and as many of us were I was a dumbass and crushed the car. Yes CRUSHED a Z because I could not get it running and money was really tight and I thought that if I could get out of it at the crusher what I had in it I would be good. Then I started on the whole RX-7 kick and build a couple of cars and the like, and wrecked some good ones to, but in the back of my head I still wanted that old z back, and by the time I was 18 the search was really on for the right car at the right price, I passed on a couple of questionable cars, then money got tight again so I still looked but tried to trade my soul off for one. Fast forward to last Dec. Business was looking on the up and up and all so I started looking hardcore, then it happened my dealership had closed down and I was out of work but I still had plenty of play money saved back so I continued looking. Then the day came and I finally found one that I wanted, it needed pans and rockers and the motor was making some noise, but at the price of $2000 on the east coast for a z I was ready to jump in.
Me and my friend are making arrangements to go pick up said car that was about 400 miles away one way and I get a phone call from a friend of mine attending Marshall University in Huntington WV and he tells me he passed a solid looking z but couldn't see if it was 240, 260, 280, or a ZX sitting behind a garage beside the river, I became ecstatic and we drove there just as fast as we could to look at something that may be a total waste of time. We get to Huntington and start looking for the place my friend described, and behind about 40 garages with nothing to be found. Then as we were about to call him back a primer grey thing with some round lights was sitting up in the air on a mound of dirt. Have you ever seen a 3/4ton ford drift a u-turn at a stop light and lay the black smoke, and tire smoke so bad you couldn't see a Ponderosa, well if you had been at that light when I saw that car you would have. We pull into the parking lot of what seems to be a antique car dealership and as fast as I could get the door opened on that POS I call a truck I was in the door playing 20 questions with whoever happened to be front of me or in shouting distance. They say it was F/S but it was not theirs, a friend of a friend had left it there and the car had been sitting for 9 months in that spot. I said that I didn't care and that I am very interested in the car, and I havn't even looked it yet. My buddy morgan finally makes it in the door and calms me down and says I should actually look at it before jumping in, what the hell does he know anyway right.
We walk out side and there is about 8in of snow on the ground. And there it sits, the ground around the tires had eroded away and the car sat on a mound of dirt maybe 10ft from the rivers edge. We start to look over the car top to bottom, no exhaust, brakes are iffy, rockers are bad, tires dry rotted, and rear quarters are filled to the brim of bondo, and the doors are in need of replacing. We walk back inside and ask the price and the gentleman say $1000, and out of sheer hope I cut the price in half, and list off my reasons. We bartered for about 5mins when we both agreed upon $800 and I pick it up. Gladly accept and tell them I will be back in the morning to pick it up as soon as they open.
The next day we gather up some tools a tow dolly, hoping the car will make it in one piece back to the house, and an extra set of hands. WE arrive at the dealership and hand over $800 on a car I am not even sure that runs, or will move under it own power and get to work. After alot of tinkering we notice that we cannot get any fuel from the tank so I crawl up under the car to investigate. To my disbelief a spark plug was inserted into the return line, and that the main supply which had been replaced with rubber was pinched on the ground, so we decide to start the car off of some extra air line I happen to have in my truck and a 5 gallon gas can, around mins go by and it is looking grim as the car is not hitting. I drive the diesel around to where the z is and pray that I do not get stuck as the snow is melting and the ground is getting soft. We hook the jumpers to the tired battery and let it sit for a min and try again and she hit, and stayed running. We checked the oil pressure and prayed that the gauges in the car were right, put some air in the tires and tried to move, and then no clutch, pop up the inspection cover and notice that there is no fluid in the reservoir put some in but cant bleed it, but luckly enough I had some pedal just off that. Pulled the car from it's resting place and pulled into the parking lot, and a very surprised looking PO stepped out and could not believe that we got it running. Hell it ran so well that if It had brakes I would have drove it home. Loaded the car up and brought her home.
And this is what she looks like. And yes that drivers window is made of plexi.
So now the fun begins, I have already fixed a major grounding issue, you know not having a ground at all. I am also getting ready to pull the tired old L24 and 4spd and put it away in storage because I sourced an entire 280zx that runs for $300 that has a good l28 swap that I am going rebuild to stock specs for now, and disc brake swap, and a couple other things, I am also looking for an l28et block so I can build my 3.1l tt motor throughout the next few years.
Right now I am only worried about one thing, July 28th. That is the day the car needs to be on it's way to TN for the anniversary, that means new quarters, rockers exhaust, brakes, inspection, tags, tires, motor rebuild and alot of praying I can get it done. The real question is can I do it while still paying what bills I do have, and sustaining myself on a normal budget, this should be fun.